Search Legislation

Ordinance O2012-1550 Failed

Parking prohibited at 2501-2529 S Sacramento Ave

5/24/2023 - Failed to Pass

Cardenas, George A.

Ordinance O2012-2415 Failed

Handicapped Parking Permit No. 9115

5/24/2023 - Failed to Pass

Cardenas, George A.

Ordinance O2022-3445 Failed

Loading/Standing/Tow Zone(s) at W 37th St and S Ashland Ave

5/24/2023 - Failed to Pass

Cardenas, George A.

Ordinance O2021-1618 Failed

Amendment of Municipal Code Chapter 9-12 by adding new Section 9-12-105 regarding offenses related to reckless driving events

5/24/2023 - Failed to Pass

Cardenas, George A.

Ordinance O2021-4053 Failed

Traffic direction at 2700-2759 W 38th Pl - westerly

5/24/2023 - Failed to Pass

Cardenas, George A.

Ordinance O2013-640 Failed

Loading/Standing/Tow Zone(s) at 3355 W 38th St

5/24/2023 - Failed to Pass

Cardenas, George A.

Resolution R2020-452 Failed

Call for hearing(s) on solutions to combat urban heat island effect, including response programs and ways to reduce energy demands

5/24/2023 - Failed to Pass

Cardenas, George A.

Ordinance O2019-5359 Failed

Handicapped Parking Permit No. 118166

5/24/2023 - Failed to Pass

Cardenas, George A.

Resolution R2021-219 Failed

Honorary street designation as "Eulalia 'Lali' Garcia Way"

5/24/2023 - Failed to Pass

Cardenas, George A.

Ordinance O2020-4505 Failed

Amendment of Municipal Code Chapter 2-45 by adding new Section 2-45-156 regarding annual reporting on tax increment financing portability

5/24/2023 - Failed to Pass

Cardenas, George A.

Ordinance O2015-7848 Failed

Handicapped permit parking at 2655 S Christiana

5/24/2023 - Failed to Pass

Cardenas, George A.

Ordinance O2012-4257 Failed

Handicapped Parking Permit No. 75236

5/24/2023 - Failed to Pass

Cardenas, George A.

Resolution R2021-79 Failed

Call for Municipal Employees' Annuity and Benefit Fund of Chicago, Laborers' and Retirement Board Employees' Annuity and Benefit Fund of Chicago, Policemen's Annuity and Benefit Fund of Chicago, ...

5/24/2023 - Failed to Pass

Cardenas, George A.

Ordinance O2014-1125 Failed

Handicapped Parking Permit No. 72131 - amend

5/24/2023 - Failed to Pass

Cardenas, George A.

Ordinance O2019-5353 Failed

Handicapped Parking Permit No. 118166

5/24/2023 - Failed to Pass

Cardenas, George A.

Order Or2013-110 Failed

Residential permit parking at 2317-2325 W 41st St

5/24/2023 - Failed to Pass

Cardenas, George A.

Ordinance O2020-154 Failed

Amendment of Municipal Code Chapter 11-4 by adding new Article XXIII to prohibit single-use plastic carryout bags and polystyrene containers

5/24/2023 - Failed to Pass

Cardenas, George A.

Resolution R2021-1123 Failed

Call for Department of Water Management to establish solutions to flooding and publish report detailing known causes of persistent and repetitive flooding

5/24/2023 - Failed to Pass

Cardenas, George A.

Ordinance O2011-688 Failed

Traffic direction at W 45th St from S Western Ave to S Spaulding Ave - One-Way westerly - repeal

5/24/2023 - Failed to Pass

Cardenas, George A.

Ordinance O2022-150 Failed

Handicapped Parking Permit No. 126153

5/24/2023 - Failed to Pass

Cardenas, George A.

Keep only the lines further down with "steps".

<<<
Loss of methylamine: 7 computed examples (gas phase, no zero-point energy; products apart; closed-shell steps only; machine-learned potential, ±2 kJ/mol)

(reaction energy; kJ/mol)
- C=C(NC)NN → C=C=NN.CN: 126
- CNCCC(C)SO → C=CC(C)SO.CN: 72
- C=C(OC)C(S)(CN)CO → C=C(OC)C(=S)CO.CN: 93
- CNC(CO)CCl → CN.O/C=C/CCl: 79
- CC[C@@H](C)[C@]1(NC)CN1 → CC/C(C)=C1\CN1.CN: 120
- CCOC(C)(O)CN → CCOC(C)=O.CN: 13
- NCC1NC=CC1=O → CN.O=C1C=CN=C1: 154
>>>

Loss of methylamine: 7 computed examples (gas phase, no zero-point energy; products apart; closed-shell steps only; machine-learned potential, ±2 kJ/mol)